[Input]
____________
Easiest reactions found, calculated (gas phase, no zero-point energy; reactants and products apart; machine-learned potential)

reactant: CS.N#C/C=C\CCl
product: CSC(C=C=N)CCl
barrier: 41.7 ± 0.6 kcal/mol
reaction energy: 2.3 ± 0.6 kcal/mol

reactant: CS.N#C/C=C\CCl
product: CSC(CCl)CC#N
barrier: 44.4 ± 0.6 kcal/mol
reaction energy: -21.6 ± 0.6 kcal/mol

reactant: CS.N#C/C=C\CCl
product: CSN=C=CCCCl
barrier: 45.3 ± 2.1 kcal/mol
reaction energy: 10.5 ± 0.6 kcal/mol

reactant: CS.N#C/C=C\CCl
product: CSC(=N)/C=C\CCl
barrier: 51.2 ± 0.6 kcal/mol
reaction energy: -9.1 ± 0.6 kcal/mol

reactant: CS.N#C/C=C\CCl
product: N=C=CC(CS)CCl
barrier: 83.6 ± 0.6 kcal/mol
reaction energy: 2.0 ± 0.6 kcal/mol

reactant: COc1ccc(/C=C/C#N)cc1.CS
product: COc1ccc(/C=C/C(=N)SC)cc1
barrier: 46.7 ± 1.0 kcal/mol
reaction energy: -9.5 ± 1.0 kcal/mol

reactant: CS.CS(=O)(=O)/C=C/C#N
product: CSC(C#N)C=S(C)(=O)O
barrier: 29.4 ± 0.7 kcal/mol
reaction energy: 18.7 ± 0.7 kcal/mol

reactant: CS.CS(=O)(=O)/C=C/C#N
product: CS(=O)(O)=CC(C#N)CS
barrier: 68.7 ± 0.7 kcal/mol
reaction energy: 16.7 ± 0.7 kcal/mol

reactant: CS.N#C/C=C/F
product: CSC(F)C=C=N
barrier: 43.3 ± 0.5 kcal/mol
reaction energy: 1.1 ± 0.5 kcal/mol

reactant: CS.N#C/C=C/F
product: CSC(C#N)CF
barrier: 46.3 ± 2.1 kcal/mol
reaction energy: -20.5 ± 0.5 kcal/mol

reactant: CS.N#C/C=C/F
product: CSC(=N)/C=C/F
barrier: 48.6 ± 0.5 kcal/mol
reaction energy: -11.4 ± 0.5 kcal/mol

reactant: CC/C=C/C#N.CO
product: CCC(CC#N)OC
barrier: 46.2 ± 0.6 kcal/mol
reaction energy: -16.6 ± 0.6 kcal/mol

reactant: CC/C=C/C#N.CO
product: CCC(C=C=N)OC
barrier: 53.9 ± 0.6 kcal/mol
reaction energy: 9.4 ± 0.6 kcal/mol

reactant: CC/C=C/C#N.CO
product: CCC(C=C=N)CO
barrier: 82.9 ± 2.1 kcal/mol
reaction energy: 2.4 ± 0.6 kcal/mol

reactant: CO.N#C/C=C\CO
product: COC(CO)CC#N
barrier: 42.8 ± 0.6 kcal/mol
reaction energy: -17.1 ± 0.6 kcal/mol

reactant: CO.N#C/C=C\CO
product: COC(=N)/C=C\CO
barrier: 54.3 ± 0.6 kcal/mol
reaction energy: -11.2 ± 0.6 kcal/mol

reactant: CO.N#C/C=C\CO
product: N=C(/C=C\CO)CO
barrier: 74.5 ± 0.6 kcal/mol
reaction energy: -10.2 ± 0.6 kcal/mol

reactant: CC(C)/C=C\C#N.CO
product: COC(=N)/C=C\C(C)C
barrier: 53.6 ± 0.6 kcal/mol
reaction energy: -10.1 ± 0.6 kcal/mol

reactant: CC(C)/C=C\C#N.CO
product: COC(C#N)CC(C)C
barrier: 61.1 ± 0.6 kcal/mol
reaction energy: -12.9 ± 0.6 kcal/mol

reactant: CC(C)/C=C\C#N.CO
product: CC(C)[C@@H](O)[C@@H](C)C#N
barrier: 74.6 ± 0.6 kcal/mol
reaction energy: -27.5 ± 0.6 kcal/mol

reactant: CC(C)/C=C\C#N.CO
product: CC(C)C(C=C=N)CO
barrier: 85.6 ± 0.6 kcal/mol
reaction energy: 3.8 ± 0.6 kcal/mol

reactant: CO.N#C/C=C/C(N)=O
product: COC(C#N)/C=C(/N)O
barrier: 27.0 ± 0.7 kcal/mol
reaction energy: 5.8 ± 0.6 kcal/mol

reactant: CO.N#C/C=C/C(N)=O
product: COC(C#N)CC(N)=O
barrier: 48.6 ± 0.6 kcal/mol
reaction energy: -15.4 ± 0.6 kcal/mol

reactant: CO.N#C/C=C/C(N)=O
product: N#CC(/C=C(/N)O)CO
barrier: 55.1 ± 0.7 kcal/mol
reaction energy: -1.9 ± 0.6 kcal/mol

reactant: CO.N#C/C=C/CC#N
product: COC(CC#N)CC#N
barrier: 46.0 ± 0.6 kcal/mol
reaction energy: -17.6 ± 0.6 kcal/mol

reactant: CO.N#C/C=C/CC#N
product: COC(C#N)CCC#N
barrier: 57.2 ± 0.6 kcal/mol
reaction energy: -15.2 ± 0.6 kcal/mol

reactant: CO.N#C/C=C/CC#N
product: N#CCC(C=C=N)CO
barrier: 81.3 ± 2.1 kcal/mol
reaction energy: -1.7 ± 0.6 kcal/mol

reactant: CN=[N+]=[N-].N#C/C=C/OC(F)(F)F
product: Cn1nnnc1/C=C/OC(F)(F)F
barrier: 25.2 ± 0.9 kcal/mol
reaction energy: -30.0 ± 0.9 kcal/mol

reactant: C=CC#N.CN=[N+]=[N-]
____________

[To do]
Write out the line before this that has "product: CCC(CC#N)OC".

[Result]
product: CCC(CC#N)OC

On-Line Safety

Tips to help children stay safe online 

The internet is a great resource for our kids. It’s a place to learn, to play, to create and to connect. But there are some risks and dangers on the internet too. 

It’s totally normal to feel unsure about how best to help keep your child safe and secure online. The good news is, with the same instincts you already have the right tools, as how you help protect them online is much the same as how you help protect them offline.

Parent Club’s new Child Online Safety campaign gives parents the tools they need to check and monitor what their kids are doing online. It provides parents with advice on how to talk to their kids about what they do online, how to agree boundaries, practical things to make the internet safer at home, and where to find further help if they need it.

Advice like:

Opening up about online safety. It’s important for parents to begin talking to their children about online safety on a regular basis. By doing so, and taking an interest in their child’s online activities, parents can help build trust and confidence with their child. This makes it easier, if something does go wrong, for children to feel comfortable and safe telling a parent or trusted adult.

Agreeing to boundaries. It’s tempting for parents to lay down the law when it comes to setting rules for their child’s online activities. Instead, parents should consider discussing the rules with their child and agreeing to boundaries together. This ensures their child understands the rules in place and can help them to better develop good habits and online behaviours as they get older.

Protecting your child online. It’s important for parents to be aware of practical ways they can help keep their children safe, such as adding safety measures to devices, streaming platforms, search engines and mobile and broadband providers.

ONLINE SAFETY : FACEBOOK LIVE EVENT : Wednesday 24th February 

CyberSafe Scotland will be hosting a live Facebook event on 24th February 7-8pm to discuss online safety tips for children and young people. Annabelle Turner (CyberSafe Scotland) is being joined by Dr Kandarp Joshi from CAMHS and DI Lesley Clark from Police Scotland to answer any questions parents/carers or professionals have. Young people are also welcome to join this live event and ask any questions they might have.

 Here is the event page  - Online Safety Facebook Live | Facebook you will be able to join live from there

 You do not need a Facebook account to join this event.

In connection to this topic, our Police Liaison Officer also shared this link to a BBC News article about a video chat site where young people are exposing themselves. 

Alford Academy Digital Learning Group

In an increasingly digital world, Alford Academy aims to prepare our young people as fully as possible for Digital Life and Work and Learning, in a safe and secure environment, while promoting the schools values of Honesty, Hard work, Ambition, Respect and Kindness as they apply to our digital lives.

Our work is based on our term of reference.  Our work in this area is overseen by the Digital Learning Group.  

Tips for Accessing Check-Ins : How you can Support your Young Person to Prepare in the Best Possible Manner

Top Tips for Helping Your Child to be Part of an Online Video Lesson

Pupil Declaration 

I have read the IT Resources AUP and understand that these terms apply when I am using any IT resource on campus (including both school and personal computers and devices and the internet.) or any school IT resource remotely, for example when at home during remote learning.

I accept the terms of the AUP and agree to uphold them.

Parental Declaration

I have read the IT Resources AUP and understand that these terms apply when my child is using any IT resource on campus (including both school and personal computers and devices and the internet.) or any school IT resource remotely, for example when at home during remote learning.

I have gone through the rules with my child and explained their importance and the consequences of breaking the rules, and ensured that they understand.

I understand that the school will make every reasonable effort to filter out access to controversial material on the Internet, but I will not hold them responsible for materials my son or daughter acquires or sees as a result of the use of IT at school.

I also accept that the school cannot be responsible for any loss, theft or damage to personal equipment my child may bring to school e.g. smartphone, iPod, netbook etc.

I understand that if the school allows my child to use a personal device to access the internet this will be via the school’s Bring Your Own Device (BYOD) Wi-Fi Network.

I understand that in order to provide my child with a Glow Account some information will be transferred from school to Glow.

I accept the terms of the AUP and confirm that my child will uphold them.

 From time to time we may ask parents and pupils to submit a formal acceptance of the AUP (electronically or in paper form), however the use of the school’s IT resources by any individual is taken as acceptance of this AUP.

This document provides advice on how to set up for on-line learning at home, protocols and expectations for online meetings and accessing learning in Google Classrooms.  At the heart of these are our school values (HHARK- Honesty, Hard Work, Ambition, Respect and Kindness) and our habits of work and learning (HOWLs – Work Hard, Aim High, Be Kind).

Full information is provided in the document regarding key points for pupils, parents / carers and staff.

In addition to the terms of the (Acceptable Use Policy) AUP which apply to staff as well as other members of our community, the attached document details the additional terms which also apply to staff.

The school's preferred tool for supporting online learning is Google Classroom.

It is possible to get weekly or daily summaries for your child across all their google classes to allow you to keep up to date with their progress and in order for you to support their learning and assist them to manage their workload.

Websites for Information and Support

Social Media Information and Support

Roblox Checklist - SHARED.pdf


Facebook Checklist - SHARED.pdf


Snapchat Checklist - SHARED.pdf


Twitter Checklist - SHARED.pdf


Instagram Checklist - SHARED.pdf


Tiktok Checklist - SHARED.pdf


Netflix Checklist - SHARED.pdf
